
In this section

This guide aims to give you a very quick introduction to AnthropologyPlus. If you would like any help with AnthropologyPlus, or with finding and using other information resources, please contact the Information Consultant for Anthropology, Claire Molloy on Floor 6 of The Sir Duncan Rice Library or by email: .

Accessing the database

ACCESS INFORMATION: You will need to use the Shibboleth/UK Federation authentication route to access these resources. Follow the prompts as detailed below.

This interface gives us access to many different databases. Below we explain how to find AnthropologyPlus.

  • Go to
  • In the 'Let's find your institution' box enter University of Aberdeen
  • In the list that appears select University of Aberdeen
  • You will be prompted to log in via the your University of Aberdeen Microsoft365 account. Sign in using (e.g. or and your password.
  • You may be prompted to use the multifactor authentication app to authorise
  • Select EBSCO databases

You will then see an alphabetical list of databases; scroll down and click on AnthropologyPlus.

About the database

Brings together into one resource the highly respected Anthropological Literature from Harvard University and the Anthropological Index from the Royal Anthropological Institute in the UK.

Offers worldwide indexing of all core periodicals in addition to lesser-known journals from the late 19th century to today.

Provides extensive worldwide indexing of journal articles, reports, commentaries, edited works and obituaries in the fields of social, cultural, physical, biological and linguistic anthropology, ethnology, archaeology, folklore, material culture and interdisciplinary studies.

Years covered

Anthropological Index: 1957-present.
Anthropological Literature: Early 19th century to present.

Journals indexed

Keywords (thesaurus/ how to)

Database help

Click on the Help button in the top right corner.

Searching the database

Search tips
  • You will see search boxes in which you can type your search term or terms. These can be limited to search in title, subject, author etc. or you can leave it set to Select a field.
  • You can combine your search using the Boolean Operators AND, OR, NOT and parenthesis so you can enclose search terms and their operators to specify the order in which they are interpreted. Information within parentheses is read first and then information outside parentheses is read.
  • You can expand your search using * as the truncation symbol; for example: symbol* will find symbol, symbolic, symbolism, symbolistic and so on.
  • You can use quotations marks to search for a phrase, e.g. “South Dakota”.
  • A ? can also be used as a wildcard within a word, for example wom?n will find woman and women.

Type your search into the search box or boxes, using parenthesis to group terms and Boolean operators to combine:
e.g. Lakota AND language
Click Search.


You will notice underneath the search screen a variety of options such as limiting by year, only searching for references with abstracts, English-language only, collected works, peer-reviewed articles and so on.

Displaying the results

You should now see the screen with your results and details of your search - something like:

AnthropologyPlus results screen

15 results for… Lakota AND language
You should click on a title to see more about the document, the abstract, the other keywords used, etc. To see the full-text of an article, click on the Find It button (sometimes displayed as Open URL) - this opens up a screen like this one:

Find it takes you back to the article's details page on Primo

You may see more than one provider. Usually, the first option will work but you may have to look and see which option covers which years and make sure you click on the relevant one. You will be taken to the 'abstract' page of the article.

  • You will probably have to log in at this point - if you do not see download now, full text here or download.pdf here (the message will be one or other of these variants which will allow you to get access to the full-text of the article). You will have to look towards the top right of the screen for the option to log in.

AnthropologyPlus sign in screen

  • When you have to use the log in option or you are prompted to log in when you click on Full text - pdf you will be faced with a screen similar to this one:
  • Select Log in via your institution:

Login via Athens or Your Institution instruction

  • You will then either need to type in University of Aberdeen or select UK from the region list and then University of Aberdeen from the institution list (we are listed under 'u' for University!)
  • Note that this does not always give full-text access. If it doesn't, then please email Claire ( for advice; it may be that the article is only available in paper format or that we have to get a copy from another library through inter library loan.

Further information

Emailing, sharing and exporting to RefWorks

In this resource you tag records to email, print or even share - just tick the ones of interest and click on the relevant icon.

You can also export into RefWorks, or other bibliographic management software such as Mendeley. You must have already set up an account - if you would like more details please contact Claire: .

  • You usually need to tick a box next to the reference(s) you wish to save. Note, that you are only saving the citation details, not the full-text of the article.
  • Look for the Export/Save/ Download Citation option and select RefWorks Direct Export or the name of the tool you are using
  • A new window will open - follow any on screen instructions.
Looking for advice on this resources or your topic?

If you have any question at all about this resource, accessing articles or about your dissertation or assignment topic contact Claire at .

Last revised by Claire Molloy, August 2023

Request.
One line further down contains "From C=CC(Br)=C=C1CO1". Quote it in full.

Material.
~~~
Easiest reactions found, calculated (gas phase, no zero-point energy; products apart)

From C=CC(Br)=C=C1CO1
* BrC1=CC/C1=C1/CO1, energy change -5.7 ± 0.6 kcal/mol, barrier 36.3 ± 0.6 kcal/mol  (ring closure (ring of 4))
* BrC1=CCOCC#C1, energy change -2.0 ± 0.6 kcal/mol, barrier 43.8 ± 2.1 kcal/mol  ([1,5] shift of a group)
* O=C1CCC2C(Br)=C12, energy change -18.7 ± 0.6 kcal/mol, barrier 51.3 ± 0.6 kcal/mol
* BrC1=CCCOC#C1, energy change +3.1 ± 0.6 kcal/mol, barrier 53.7 ± 0.6 kcal/mol  ([1,5] shift of a group)
* C=C=C(Br)C#CCO, energy change -4.4 ± 0.6 kcal/mol, barrier 59.4 ± 0.7 kcal/mol

From NC(=S)CC(F)F
* N=C(S)CC(F)F, energy change +11.7 ± 0.5 kcal/mol, barrier 39.8 ± 0.5 kcal/mol  ([1,3] hydrogen shift)
* N/C(S)=C/C(F)F, energy change +16.4 ± 0.5 kcal/mol, barrier 58.6 ± 0.5 kcal/mol  ([1,3] hydrogen shift)
* F.NC(=S)/C=C/F, energy change +20.2 ± 0.5 kcal/mol, barrier 65.5 ± 0.5 kcal/mol  (loss of hydrogen fluoride)
* F.NC(=S)/C=C\F, energy change +19.7 ± 0.5 kcal/mol, barrier 67.3 ± 0.5 kcal/mol  (loss of hydrogen fluoride)
* C=CF.F.N=C=S, energy change +38.2 ± 0.5 kcal/mol, barrier 70.1 ± 0.5 kcal/mol
* C=CF.NC(F)=S, energy change +30.3 ± 0.5 kcal/mol, barrier 82.6 ± 0.5 kcal/mol
* C=C(N)SC(F)F, energy change +23.1 ± 0.5 kcal/mol, barrier 91.2 ± 0.5 kcal/mol  ([1,3] shift of a group)
* NC(=S)C(F)CF, energy change +7.8 ± 0.5 kcal/mol, barrier 102.3 ± 0.5 kcal/mol
~~~

Reply.
From C=CC(Br)=C=C1CO1